
Thursday, June 21, 2012

Yay For Them

You really have to hand it to the Republicans sometimes. There are moments when they can really be quite clever.

Take, for example, yesterday's contempt of Congress vote for Eric Holder which spurred an executive privilege order from President Obama regarding the "remaining documents" that the GOP led committee is claiming must be produced. Either way, they win on this one.

Now they can run around, stomp their feet, and  foam at the mouth about how the president and the AG are hiding something. If they end up releasing the documents....documents which certainly contain sensitive law enforcement information...they can point and laugh and say that the Obama administration truly doesn't know what it is doing and are bumbling fools. Yay! It's a pretty ingenious plan but will it work? 

Perhaps not. To begin with, no one (save for gun bloggers) really cares about this issue. And someone who really doesn't care is Mitt Romney who considers this a distraction from his central message on the economy (yes, we are the ones who dumped rats, bugs and other assorted pests in your house to fuck it all up but now here we are four years later as exterminators who promise to clean it up). The Romney campaign knows that this is the best way to beat the president and, with the monumentally low approval rating of Congress, this whole thing could backfire.

By "thing," I mean a whole lot of juvenile payback. The GOP is still smarting from all of the ethics investigations during the Bush Administration. Of course, back then, there was a lot more evidence as they really were breaking the law. So, when Darrell Issa took over the Oversight Committee, he promised "seven hearings a week times forty." This without any investigation having even commenced. Clearly, we know what the motivation is here.

As always, the Cult of Both Sides has already popped out and the people that are paying attention see the Democrats as being just as guilty as the Republicans even though that is completely false. Some of you might like Holder to release all the documents and pin the fallout on Issa and his goons on the OC.

But then would mean that more operations would be jeopardized and some people would likely die. I guess I'm pretty thankful that the adults are in charge and that won't happen.


juris imprudent said...

To begin with, no one (save for gun bloggers) really cares about this issue.

A Border Patrol agent is dead, partially due to this - I think his family cares. You seem to have no problem with Holder and Obama pissing on his grave. I don't imagine that is the sacrifice that Brian Terry ever thought he'd be making.

But what can I expect from someone who would excuse any abusive action from his beloved. I beat he's real nice to you when he ain't drinkin'.

sw said...

you forgot to mention racism markadelphia. sounds like your team sure does have something to hide. if the president didnt know anything about it how can he claim executive privilege?

GuardDuck said...

no one (save for gun bloggers) really cares about this issue

That's because they are ignorant of the details (and yes, I am lumping you in there too).

Mark Ward said...

A Border Patrol agent is dead, partially due to this - I think his family cares.

False. The bullet that killed Agent Terry was too badly damaged to be linked to any of the guns at the scene.

Facts, juris. Deal with them.

That's because they are ignorant of the details (and yes, I am lumping you in there too).

Oh? And you are an expert on these details? You must have someone in the DOJ pumping you with information.

Likely your information comes directly from (gasp!) a right wing blog. For someone who claims to want to deal in facts, you really don't, do you, GD?

GuardDuck said...

Oh.... I see Mark. A right wing blog is automatically without facts? Ahhh. That's some kick ass logic there boy. How about facts are facts?

Want an education on GunWalker? Should I waste my time by even pointing you in the direction where there is more information than I think your biased intellectual curiosity would ever try to absorb?

Try this:

There are ten parts - and hundreds of links. Educate yourself.

False. The bullet that killed Agent Terry was too badly damaged to be linked to any of the guns at the scene.

Irrelevant and your falsehood is false.

The bullet that killed Agent Terry was fired from a medium caliber semi-automatic rifle that the FBI could not rule out as coming from the guns found at the scene.

Irrelevant because Agent Terry was killed in a firefight where the other side was equipped with walked guns. IT DON'T FUCKING MATTER which particular gun fired the magic bullet. The bad guys had walked guns and used them in a firefight where a border patrol agent was murdered. Your dissimulation is sad.

Mark Ward said...

It doesn't matter which gun fired the magic bullet....hmmm....interesting. So, are you saying that even if no guns were walked that the bad guys still would have had guns? I'd say you are on to something there, GD. You're right...I did learn something!

GuardDuck said...

So now you are being deliberately stupid.

Hey I got it! If the bullets were actually purchased from the Chinese then it doesn't matter what gun was used to kill Agent Terry - it's the Chinese bullets that were at fault.

if no guns were walked that the bad guys still would have had guns

Uh....duh. But that is completely missing the point as usual for you.

juris imprudent said...

Facts, juris. Deal with them.

I said "partially" not definitively. Of course the bullet was too damaged - BP wears body armor. Body armor that would likely stop most handgun rounds, but not those from a rifle. I can just imagine you being so sanguine about a civil servant killed by gunfire with guns that could not be definitively tied to some right-winger. Not. You'd be so upset you wouldn't be able to decide whether to shit or piss yourself. Like your reaction to the Giffords shooting.

And I haven't even brought up what the Mexican govt thinks of all this.

Why don't you suck Al Sharpton's race-hustling dick for a little change of pace, you pathetic partisan pissant.

Mark Ward said...

I can just imagine you being so sanguine about a civil servant killed by gunfire with guns that could not be definitively tied to some right-winger.

Odd, because that's just how the right was regarding the THOUSANDS of deaths attributed to Bush's incompetence in Iraq. No biggie, right? I realize that you were not a supporter of the war in Iraq, juris, but many on the right were and so their mouth foaming about Agent Terry rings pretty hollow.

I guess what I'm having trouble figuring out is why the right hates Eric Holder so much. I mean, they hated him the moment he took office and have been out to get him ever since. So, why? Obviously, it's not because he's black...

GD, I looked through your link and it's pretty hard for me to look at it as fact based. They, like the Daily Kos or TPM, have an agenda and they won't let information that inhibits that agenda from getting in the way. For example, nowhere in that link did I see the 7600 documents that have been released by Holder and the DOJ in regards to this case. Care to explain why that is?

"On the Obama Death Star, The Project Gunwalker scandal continues as the Empire Strikes Back in the form of evil eminence Darth Breuer."...seriously? Do you have any sort of source that is not biased that can look at the facts of this case? I would hope you would agree that "a long-time gun rights advocate who defiantly challenges the folly of citizen disarmament" is not such a source.

GuardDuck said...

Oh, I see you didn't read far enough to determine that there was a virtual clearinghouse of outside links or that Codrea is one of the original bloggers who broke the story. So he is essentially the Woodward or Bernstein of the whole shebang.

GuardDuck said...

On the Obama Death Star......

Outside link. Not even written by the source I pointed you to. You have failed at the internets, please try again.

Sheesh Mark, you aren't even trying.

juris imprudent said...

I realize that you were not a supporter of the war in Iraq, juris

And yet you bring it up in a conversation between you and me. I wonder why?

I guess what I'm having trouble figuring out is why the right hates Eric Holder so much.

It might just have something to do with the man's approach to being AG - IMO he'd have been perfect for Nixon.

vi curious hacker said...

Not even Jon Stewart is willing to swallow that, Mark. Bill Maher might, but like you, Bill will swallow anything.

Give each line below that contains "reaction".

<<<
[R]C1=CC1 with methanethiolate: computed barriers against R (gas phase, electronic energies; relative to the pair in contact; lowest routes found; ±0.6 kcal/mol)

R = 2-oxopropyl: CC(=O)CC1=CC1.C[S-] → [CH2-]/C(=C/SC)CC(C)=O

R,barrier relative to R = H / kcal/mol,reaction energy / kcal/mol
aminomethyl,-2,-26
allyl,-1,-26
2-oxopropyl,-1,-28
H,0,-28
dihydroxyboryl,+1,-18
trimethylsilyl,+2,-24
(R = H: 31 kcal/mol)
>>>

R,barrier relative to R = H / kcal/mol,reaction energy / kcal/mol